Data.
____________
Ring closure (ring of 4), calculated (gas phase, no zero-point energy; closed-shell steps only)

barrier in kcal/mol
- NCC(O)C(=S)C(=O)Br → O=C(Br)[C@]1([S-])[NH2+]C[C@H]1O: 15.3 ± 0.6
- C/C=C\C1=C(C)CCC1 → C[C@H]1C=C2CCC[C@]21C: 54.2 ± 0.4
- C=C(CO)/C(=C\N)CC → CCC1=C(CO)CC1N: 56.6 ± 0.6
- C=C/N=C/C(C)C → CC(C)C1CC=N1: 39.9 ± 0.5
- CC#CC(C)N1CC1 → CC1=[C-]C(C)[N+]12CC2: 58.1 ± 0.6
- C=C(C)C(=O)N(C)CCBr → CC1=C(N(C)CCBr)OC1: 59.7 ± 0.7
- NCC#CCS → SCC1=[C-]C[NH2+]1: 57.6 ± 0.4
- C=C(C)/C(=C/N)C(=O)F → CC1=C(C(=O)F)C(N)C1: 39.2 ± 0.6
- C=C1C=CCC(=S)OC1=C=N → N=C1CC2=C1OC(=S)CC=C2: 24.2 ± 0.8
- [BH3-]/[O+]=C(\C)C=C → [BH3-][O+]1CC=C1C: 50.2 ± 0.4


Calculated reactions (gas phase, electronic energies; relative to separate molecules; closed-shell steps only)

reaction, barrier (kJ/mol)
CCC1CCCS1 -> C/C=C\CCCS | 307 ± 2
CCC1CCCS1 -> CC/C=C/CCS | 319 ± 9
CCC1CCCS1 -> CC/C=C\CCS | 330 ± 9
CCC1CCCS1 -> C=CCC(S)CC | 331 ± 9
CCC1CCCS1 -> CC1CCCSC1 | 402 ± 2
C[OH+]CCC=O -> CC[O+](C)C=O | 300 ± 1
O=C1CC2=C(C2)O1 -> C=C1C=CC(=O)O1 | 203 ± 1
O=C1CC2=C(C2)O1 -> O=C/C=C1/CC1=O | 245 ± 1
C=C/N=C(\CC)CO -> CCC1(CO)CC=N1 | 180 ± 2
C=C/N=C(\CC)CO -> C=CN/C(=C/O)CC | 283 ± 2
CSC(O)=C(O)O -> CSC(O)=C=O.O | 225 ± 2
CSC(O)=C(O)O -> C.O=C(O)C(O)=S | 225 ± 2
CSC(O)=C(O)O -> C[SH+]C([O-])=C(O)O | 227 ± 2
CC(F)/N=C/Cl.CCC(Br)N=O -> CC/C(Br)=N/O[C@H](Cl)N[C@@H](C)F | 111 ± 4
COCNC(C)C(C)C -> C=NC(C)C(C)C.CO | 234 ± 3
COCNC(C)C(C)C -> C=O.CNC(C)C(C)C | 311 ± 3
COCNC(C)C(C)C -> C.CC(C)C(C)NC=O | 416 ± 3
COCNC(C)C(C)C -> C/C=N\COC.CCC | 449 ± 3
CCOC1=CCNC1 -> C=C.O=C1CCNC1 | 206 ± 2
CCOC1=CCNC1 -> CCO[C@H]1[C@H]2CN[C@H]21 | 338 ± 2
CCOC1=CCNC1 -> C=NC/C=C/OCC | 381 ± 2
CC1(C=S)[BH2-][OH+]1.COn1cnc(Br)c1 -> CON1[C@H]2C(Br)=N[C@@H]1S[C@@H]2[C@]1(C)[BH2-][OH+]1 | 54 ± 4
C=CCSCO.OC#CCP -> CC(CSCO)C(=C=O)CP | 74 ± 3
C=CCSCO.OC#CCP -> O=C=C(CP)CCCSCO | 79 ± 3
C=CCSCO.OC#CCP -> CC(CSCO)C(O)=C=CP | 123 ± 3
C=CCSCO.OC#CCP -> OCSCC1CCC(P)=C1O | 238 ± 3
CPCC(C)=C=O -> C=C(C)C(=O)PC | 139 ± 2
CPCC(C)=C=O -> CC1CP(C)C1=O | 206 ± 2
CPCC(C)=C=O -> C=C(C)C=O.C=P | 210 ± 2
CPCC(C)=C=O -> CC1CPCC1=O | 259 ± 2
CPCC(C)=C=O -> C=PC.CC#CO | 262 ± 2
FC1(F)OC=CNO1 -> N=CC=O.O=C(F)F | 94 ± 2
____________

Task.
Count the lines before this that hold "COn1cnc"?

Answer.
1

Testimonies: Labour Jews Speak Up
Jewish members of the Labour Party respond to the allegations of antisemitism against Jeremy Corbyn and Labour.

In August 2018, as the Labour Party came under attack for alleged ‘institutional antisemitism’, a Call for Testimonies was circulated online.
In little over a week, testimonies were submitted by 143 Labour members of Jewish heritage, who had collectively been in the Labour Party for more than 1,300 years.
This response evidenced the strength of feeling among many Labour Jews whose experience in the movement has been misrepresented or silenced in public discussion.
Several of these testimonies are reproduced in the urgent Verso Report on Antisemitism and the Labour Party, now available to download as a free eBook. Six testimonies are available to read below.
Dr Sam Glatt
Editor’s Note: Sam Glatt passed away in 2018. A tribute to him written by a close friend can be read here.
CLP: Sunderland South
Time in Labour Party: 46 years
Dear Sir or Madam,
I would like to say that I am appalled to learn that Jeremy Corbyn has yet again been unfairly accused of antisemitism and my Labour Party of institutionalised antisemitism. I find this ludicrous.
I am Jewish, a 92-year-old Labour Party member, and supporter of Jeremy Corbyn. I was brought up in the East End of London in the 1930s so I know what real antisemitism is, and I learnt to recognise our true friends within the Labour movement.
It is ridiculous to allege that there is now any significant antisemitism in the Labour Party. My 70 years in the Labour movement confirms this and that includes recent meetings with members of Momentum who I found very welcoming.
I believe the problem is rather coming from those anti-Corbyn groups who wish to conflate anti-Zionism with antisemitism, and silence critics of Israeli Government policies. This distortion promotes the false concept that Corbyn and Labour are not in favour of a secure state of Israel. This in turn feeds into the understandable, sometimes subconscious fear of many Jews living here, that their safe refuge in the event of another genocide risk could be under threat.
My hope is that you will carefully review the evidence for these unfounded claims against Corbyn and Labour, reject these allegations, and reassure Jewish residents on all sides of the political spectrum, that they will be safe with a Labour Government led by Jeremy Corbyn.
Yours sincerely,
Dr Sam Glatt
Professor Emeritus Annabelle Sreberny
Family tea with Jeremy Corbyn at Westminster, circa 1989.
CLP: Islington North
Time in Labour Party: 3 years
I understand that the ‘Campaign Against Antisemitism’ (whoever they are) has referred the Labour Party to the EHRC because of its so-called ‘institutional antisemitism’. I find this an absurd and reprehensible act for reasons that I explain below.
a) My mother Margot Sreberny was a Jewish child refugee from Germany who came to Britain on the Kinderstransport. She was a teacher and a long-standing member of the Labour Party in Hackney. She became a local activist, helping to establish the Finsbury Park Action Group, and worked very closely with Jeremy Corbyn and Diane Abbott on many different north London campaigns throughout the 1980s and 1990s. She and Jeremy became close friends and he gave a eulogy at a public ceremony to celebrate her life. He is not an antisemite. There was never any inkling, any mention, of antisemitism in the party in all her years of involvement.
b) I, obviously a Jew, joined the Labour Party (Islington North) when Corbyn was elected leader. I was delighted that the party was moving away from Blairite neo-liberalism and had chosen a man of integrity and vision who would maintain social democratic values and policies, especially against the despicable austerity path that the Tories had chosen. His approach resonates with that of Harold Wilson in the 1960s and is not ‘hard’ left—as the mainstream media insist on describing him—but democratic socialist. He has always been active in combatting all forms of injustice and racism and has one of the best parliamentary records of fighting antisemitism which is a form of racism. I value his anti-war positions on foreign policy issues and the vexed question of rights and justice for the Palestinians, which he has always vocally supported.
c) I have never come across any antisemitism within the party. Necessary criticism of actions by Netanyahu’s right-wing government in Israel is not in itself antisemitic; rather, it is necessary that all people of conscience, Jews and non-Jews, speak out against an injustice that needs to be remedied.
d) I consider the recent incessant noise about ‘antisemitism in the Labour party’ to be a cynical and deliberate attempt to remove a progressive, decent man from office since this seems to be the only charge against him that can be made to stick through false accusation and repetition. Different groups profit from these accusations. There is evidence that the hasbara of the Israeli government has been actively fomenting them; see, for example, the Al Jazeera documentary series ‘The Lobby’. The right-wing of the Labour Party are worried about Corbyn’s popularity. The Tories, far more deeply antisemitic and Islamophobic than Labour, are delighted by this campaign. Why does the media not call this out? Why is there no EHRC investigation of them, including the current Prime Minister, for their egregious racist comments?
e) Almost no evidence has been produced about this story. The media report outrageous comments by individuals as fact, with no evidence produced by the individuals concerned and none produced by the media. Margaret Hodge’s comment that the situation is as bad as in Nazi Germany was reported as if true, rather than a traducing of the experiences of my family and so many others who did not live to speak. Stories from years ago are dredged up again and again as if they have not already been dealt with, explained, even apologised for. Much of the supposed antisemitic comment has been circulated across the internet, often by people who have nothing to do with the Labour Party. The party has put a process in place to deal with antisemitic and racist speech, more than any other political party has done. There is no new evidence of antisemitism let alone ‘institutional antisemitism’ yet the story runs and runs. Little wonder that the general public is confused about the matter.
f) Since my submission to the EHRC a group of academics have published a book on the subject: Greg Philo et al., Bad News for Labour (Pluto Press, 2019).Their research shows that this is a ‘media panic’ fomented by continued uncritical reporting by and exaggerated headlines and stories from the media; around 5,500 stories in the British press between 15 June 2015 and 31 March 2019. The issue has actually involved less than 0.1 percent of a party of half a million members. Little wonder that public opinion hugely overestimates the extent of the matter, so that the average estimate given in focus groups is that 34 percent of party members are antisemitic. This moulding of public opinion has potentially enormous consequences for the future of progressive politics and the British electoral process.
Obversely, the rise of the Far Right in the UK, the US, and in much of Europe, with its deep antisemitic sentiment and actions, gets short shrift in the press while such populism undermines the core of democracy as a hospitable environment for all.
g) Israel is a powerful state in the Middle East with a tough right-wing government. That government does not act in a way that all Israelis approve of, nor in a manner that all Jews around the world support. Indeed, the political debate inside Israel is vigorous and wide-ranging. The Israeli government does not speak in my name, as a British Jew. Netanyahu’s attempts to equate criticism of Israel with antisemitism does not wash. Israel deserves to be criticised for its violent actions against innocent Palestinians, its destruction of Palestinian infrastructure, its continued policy of land incursions and settlement building and its crass indifference to the suffering it causes. The use of the antisemitism accusation against Corbyn and the progressive elements in the Labour Party is a ploy to protect Israel from criticism. The IHRA with its crude examples also plays to the stifling of debate about Israeli government policies and Palestinian rights.
In short, I have not heard of or experienced antisemitism within the Labour Party. Antisemitism is not to be equated with criticism of Israel. Such criticism and support for Palestinian rights is not antisemitic unless it manifests a hatred of Jews as Jews. This is a baseless witch-hunt and I urge the EHRC to throw the complaint out.
28 August 2018; revised 30 October 2019.
Roger Silverman
CLP: West Ham (lead delegate to 2019 Labour Party conference)
Time in Labour Party: >30 years
I would like to submit the following points to the National Executive Committee (NEC) before it takes a decision on its definition of antisemitism.
I have some credentials on this question. My grandparents were penniless refugees from pogroms in the Tsarist Russian empire, driven from their homes by riots, slaughter and arson. Soon afterwards, my maternal grandfather was the victim of an antisemitic murder in Liverpool.
My father Sydney Silverman was a left Labour MP for 33 years until his death, personally responsible for introducing the historic private member’s bill which abolished capital punishment. At the time of the holocaust, he was a Zionist. In 1940 he was elected chair of the British section of the World Jewish Congress, and in this capacity he was among the first to warn the world about Hitler’s ‘final solution of the Jewish question’ and to mount a desperate worldwide campaign to save European Jewry from genocide. Three days after my birth, he visited the newly liberated Buchenwald and Belsen Nazi concentration camps as a member of a parliamentary delegation. He supported the establishment of a Jewish state as a homeland for displaced holocaust survivors, but he was later to fiercely oppose Israeli participation in the Suez war in 1956, and died in 1968 outraged at the Israeli occupation of the West Bank after the 1967 war.
In my early teens, as well as a member of the Young Socialists I was also a member of Hashomer Hatzair, a socialist Zionist youth organization. I joined the Labour Party at the age of 15 and have been a member all my life, with the exception of the long ‘New Labour’ years. I have encountered occasional manifestations of antisemitism in my life, but never within the Labour Party.
The charge that the Labour Party and specifically Jeremy Corbyn are soft on antisemitism is outrageous. It is the latest and most bizarre of a series of monstrous smears by the right-wing establishment. If we were to believe them, then Corbyn is somehow simultaneously a pacifist, a terrorist, a Stalinist, and a Czech spy. Now this lifelong campaigner against racism is branded an antisemite too. One wonders when he has the time to tend his allotment.
I wouldn’t blame the Israeli diplomatic service for promoting such accusations; it is their job to use every means at their disposal to avoid the election of a British government sympathetic to the Palestinian cause. In this case the smear campaign has been taken up by the British establishment, and unfortunately endorsed by that wing of the Parliamentary Labour Party opposed to Jeremy Corbyn’s leadership, because of the failure of its earlier palpable slanders.
This campaign is even dirtier than the ‘Zinoviev letter’ faked by MI5 to damage Labour in the general election of 1923, or than Churchill’s lie in 1945 that if Labour won the election, it would establish a Gestapo police state. It is of course the Tory party that is riddled with racism. It was a Tory government which introduced the 1905 Aliens Act that blocked Jewish immigration from the East European pogroms, and it was a Tory MP who founded the Right Club in the 1930s to ‘expose the activities of organised Jewry’. British immigration policy throughout the Nazi period was designed to keep out at least ten times as many Jews as it allowed in. During that period, it was the Daily Expresswhich carried the infamous headline ‘JEWS DECLARE WAR ON GERMANY’ and the Daily Mail which screamed ‘HURRAH FOR THE BLACKSHIRTS!’ Churchill personally made repeated racist comments against Jews.
Only three years ago, it was the Mail which made a thinly veiled antisemitic attack on Ed Miliband’s father, while the Sunpublished an unflattering picture of Ed Miliband eating a bacon sandwich—another antisemitic jibe.
No party has done more to resist all forms of racism than Labour. It is significant that no other parties have come under any similar pressure to adopt any such charter as the IHRA document.
I believe that the IHRA definition of antisemitism is deeply flawed. It is clearly designed to protect the Israeli state from legitimate criticism. It is also inconsistent. For instance, it argues that it’s antisemitic to ‘deny the Jewish people their right to self-determination, e.g., by claiming that the existence of a state of Israel is a racist endeavour’. In that case, how then can it also be antisemitic to ‘accuse Jewish citizens of being more loyal to Israel than to the interests of their own nations’? Either Israel is a homeland for Jews worldwide, in which case it has a right to expect their loyalty, or Jews have an obligation to give prior loyalty to the country in which they live. The IHRA apparently wants it both ways.
I should add that I reject any comparison of such crimes as the current atrocities in Gaza to those of the Nazis as grossly disproportionate and provocative. By implication it mitigates the crimes of imperialism as a whole. Israel is not engaged in systematic genocide: it is not rounding up Palestinians, cramming them into concentration camps and gassing them by the thousands. It is practising the standard brutal murderous repression of all imperialist powers, regional or global. The hands of American imperialism in Latin America and South-East Asia, or of French imperialism in North Africa, or of Belgian imperialism in the Congo, or of the South African apartheid state at Sharpeville, are also dripping with blood. British imperialism also has on its hands the deaths of hundreds of peaceful demonstrators mown down in the Amritsar massacre, systematic torture and mutilation in Kenya’s Hola death camp, and the gunning down of peaceful demonstrators in Northern Ireland on Bloody Sunday. There is no need to invoke the Nazis: it’s quite enough to condemn Israel for behaving like the British.
I urge the NEC to stand by its current definition of antisemitism and to resist the caterwauling of proven racists to adopt a definition which would brand as antisemites legitimate critics of Israeli government policy. It is time to fight back against the establishment’s lies.
2 September 2018; author details updated 18 November 2019.
Emeritus Professor Frank Land OBE (London School of Economics)
Frank Land OBE is the UK's first professor of Information Systems.
Professor Frank Land (right), receiving his OBE.
CLP: Totnes (former branch chair, South Woodford)
Time in Labour Party: >3 years
I am, and have been a member of the Labour Party for many years and have served as branch chair (South Woodford) for a considerable period in the 1950s and 60s. I am an 89 year old Jew, refugee from Nazi Germany in April 1939, and as such very sensitive to real antisemitism. I lost a number of relatives in the holocaust and other members of my family are scattered throughout the world, including Israel.
Like many of my fellow refugees I am critical of some aspects of Israel’s conduct vis-á-vis Palestinians and Israel’s own Arab minority. That does not make me an antisemite or what defenders of all Israel’s actions term ‘a self-hating Jew’.
I can say with total confidence that the Labour Party does not harbour institutional antisemitism and that its leader Jeremy Corbyn is not an antisemite. There is no widespread antisemitism in the Labour Party or any evidence of such, though, of course, as with any population, there are pockets of antisemitism. When individuals are identified they are suspended from the party. As a Jew who has lived through and witnessed real antisemitism, I bitterly resent the attempt to conflate a critique of specific Israeli policies and actions with antisemitism.
We as Jews, victims of the holocaust, should be the most sensitive to the suffering of other oppressed people. As such we should be in the forefront in confronting oppression from wherever it comes.
23 August 2018.
Stephen Kapos
CLP: Holborn & St. Pancras (Kentish Town)
Time in Labour Party: approx. 40 years
My name is Stephen Kapos and I am a child survivor of the Holocaust.
I was seven years old in Hungary, in 1944 briefly in a camp in Budapest, had to wear the yellow star, and later in hiding on false papers.
I have been an active member of the Labour Party for the last some 40 years.
I have never experienced or witnessed antisemitism within the Labour Party.
I think that the antisemitism charges against Labour are false and are weaponised by the right against the policies and leadership of the party.
The party should stick to its version of the IHRA definition including its own version of the related examples.
With best wishes,
Stephen Kapos
Agnes Kory
Agnes Kory is the founder and director of the Béla Bartók Centre for Musicianship, London.
CLP: Hampstead & Kilburn
Time in Labour Party: >2 years
I am a Holocaust child survivor and a member of the Labour Party as well as Momentum. I am also a Holocaust researcher.
At no stageor point have I experienced or even noticed antisemitism in the Labour Party.
I am deeply saddened by the weaponising of such an important issue, possibly for hidden political agendas.
24 August 2018.